# Input
Calculated reactions, lowest barriers found (gas phase, electronic energies; relative to separate molecules; closed-shell steps only; from a machine-learned potential)

reaction, barrier, reaction energy (kJ/mol)
C1=C[C@H]2S[C@@H]12.OCCN=C=S>>OC/C=N/C(=S)[C@@H]1C[C@H]2S[C@H]21  122 ± 3  -110 ± 3
O=C(O)C1=CC1.O=C1CN1[SiH3]>>O=C=CN([SiH3])[C@@H]1C[C@H]1C(=O)O  82 ± 3  -216 ± 3
O=C(O)C1=CC1.O=C1CN1[SiH3]>>O=C1CN1[SiH2]OC(O)=C1CC1  90 ± 3  -204 ± 3
O=C(O)C1=CC1.O=C1CN1[SiH3]>>O=C1CN1[SiH2]OC(O)C1=CC1  109 ± 3  -133 ± 3
C=C[C@@H]1C[C@]12NCC2=N>>C=CC(C)C1=NCC1=N  259 ± 9  -58 ± 3
C=C[C@@H]1C[C@]12NCC2=N>>C=C=CCC1=C(N)CN1  272 ± 3  47 ± 3
C=C[C@@H]1C[C@]12NCC2=N>>N=C1CN2CC[C@@H]3C[C@@]132  337 ± 9  -38 ± 3
C=C[C@@H]1C[C@]12NCC2=N>>C=C[C@@H]1C[C@@H]1NCC#N  373 ± 3  -79 ± 3


Ring closure (ring of 4), calculated reaction energy (gas phase, electronic energies; closed-shell steps only; machine-learned potential)

reaction energy in kJ/mol
C=C(OC)/C(O)=C(\C)Br → COC1=C(O)C(C)(Br)C1: 18 ± 3
C=CC(=C)C(=C)P → C=CC1=C(P)CC1: 13 ± 2
C/C(N)=C(Br)\N=C1\CO1 → C[C@@]1(N)C(Br)=N[C@@]12CO2: 19 ± 3
C=CC(Cl)=C=C=O → O=C=C1CC=C1Cl: 10 ± 2
CC/C(C(=O)Br)=C(/C)O → CCC1=C(Br)OC1(C)O: 128 ± 3
C=C=NC1=C(F)SNO1 → C=C1N=C2ONSC12F: -7 ± 3
C=CC(=C)C(=C)P → C=C(P)C1=CCC1: 20 ± 2
C=C(N)/C(C)=C(/C)CCO → CC1=C(N)CC1(C)CCO: 26 ± 3
C=C1COCC1=C → C1CC2=C1COC2: 88 ± 1
C=C(C)/N=C/Br → CC1=NC(Br)C1: 6 ± 2
C=C=NC(=C)OCSC → C=C1CC(OCSC)=N1: -51 ± 3
C=C(C)/C(C=O)=C\C → CC1=C(C=O)C(C)C1: 25 ± 1


Loss of water: 6 computed examples (gas phase, no zero-point energy; products apart; closed-shell steps only; machine-learned potential, ±2 kJ/mol)

reaction energy in kJ/mol
CC#CNC(N)(O)C(=N)Cl>>CC#CNC(=N)C(=N)Cl.O  29
CC(=N)C(C)(O)ON>>C=C(ON)C(C)=N.O  91
CC[C@@H]1[C@@H](C)N[C@]1(C)O>>CC[C@H]1C(C)=N[C@@H]1C.O  52
CCC(C)(O)CCOC>>C/C=C(/C)CCOC.O  68
CSOC(=O)CC(O)O>>CSOC(=O)CC=O.O  62
C[C@@H]1[C@H](Br)N1O>>CC1=NC1Br.O  -75

# To do
Repeat everything above word for word.

# Result
Calculated reactions, lowest barriers found (gas phase, electronic energies; relative to separate molecules; closed-shell steps only; from a machine-learned potential)

reaction, barrier, reaction energy (kJ/mol)
C1=C[C@H]2S[C@@H]12.OCCN=C=S>>OC/C=N/C(=S)[C@@H]1C[C@H]2S[C@H]21  122 ± 3  -110 ± 3
O=C(O)C1=CC1.O=C1CN1[SiH3]>>O=C=CN([SiH3])[C@@H]1C[C@H]1C(=O)O  82 ± 3  -216 ± 3
O=C(O)C1=CC1.O=C1CN1[SiH3]>>O=C1CN1[SiH2]OC(O)=C1CC1  90 ± 3  -204 ± 3
O=C(O)C1=CC1.O=C1CN1[SiH3]>>O=C1CN1[SiH2]OC(O)C1=CC1  109 ± 3  -133 ± 3
C=C[C@@H]1C[C@]12NCC2=N>>C=CC(C)C1=NCC1=N  259 ± 9  -58 ± 3
C=C[C@@H]1C[C@]12NCC2=N>>C=C=CCC1=C(N)CN1  272 ± 3  47 ± 3
C=C[C@@H]1C[C@]12NCC2=N>>N=C1CN2CC[C@@H]3C[C@@]132  337 ± 9  -38 ± 3
C=C[C@@H]1C[C@]12NCC2=N>>C=C[C@@H]1C[C@@H]1NCC#N  373 ± 3  -79 ± 3


Ring closure (ring of 4), calculated reaction energy (gas phase, electronic energies; closed-shell steps only; machine-learned potential)

reaction energy in kJ/mol
C=C(OC)/C(O)=C(\C)Br → COC1=C(O)C(C)(Br)C1: 18 ± 3
C=CC(=C)C(=C)P → C=CC1=C(P)CC1: 13 ± 2
C/C(N)=C(Br)\N=C1\CO1 → C[C@@]1(N)C(Br)=N[C@@]12CO2: 19 ± 3
C=CC(Cl)=C=C=O → O=C=C1CC=C1Cl: 10 ± 2
CC/C(C(=O)Br)=C(/C)O → CCC1=C(Br)OC1(C)O: 128 ± 3
C=C=NC1=C(F)SNO1 → C=C1N=C2ONSC12F: -7 ± 3
C=CC(=C)C(=C)P → C=C(P)C1=CCC1: 20 ± 2
C=C(N)/C(C)=C(/C)CCO → CC1=C(N)CC1(C)CCO: 26 ± 3
C=C1COCC1=C → C1CC2=C1COC2: 88 ± 1
C=C(C)/N=C/Br → CC1=NC(Br)C1: 6 ± 2
C=C=NC(=C)OCSC → C=C1CC(OCSC)=N1: -51 ± 3
C=C(C)/C(C=O)=C\C → CC1=C(C=O)C(C)C1: 25 ± 1


Loss of water: 6 computed examples (gas phase, no zero-point energy; products apart; closed-shell steps only; machine-learned potential, ±2 kJ/mol)

reaction energy in kJ/mol
CC#CNC(N)(O)C(=N)Cl>>CC#CNC(=N)C(=N)Cl.O  29
CC(=N)C(C)(O)ON>>C=C(ON)C(C)=N.O  91
CC[C@@H]1[C@@H](C)N[C@]1(C)O>>CC[C@H]1C(C)=N[C@@H]1C.O  52
CCC(C)(O)CCOC>>C/C=C(/C)CCOC.O  68
CSOC(=O)CC(O)O>>CSOC(=O)CC=O.O  62
C[C@@H]1[C@H](Br)N1O>>CC1=NC1Br.O  -75

So 3D modelers are a special bunch, for sure!
Sounds way out of my capabilities; even the mice around here don't like me.
Maybe its because of the traps?
Yes indeed, they are a special type of artist. It takes alot of training and practice to
get it right, and alot of patience too. I also have 3-DMAX and have tinckered around with it,
but the thing is, after you create your 3-D model airplane, then you will have to create about 20+
other models for all types of things. There is a little damage model, then a medium damage model ,then a heavy damage model, them the wings parts, wheels parts, cockpit interiors, engine parts, and so
on and so on. Its alot of parts that need rendering, Then you have to make codes for those parts to
stick to other parts and work in unisson, because if they won´t work together, then your airplane is
as good as the Spruce-Goose and just laying in the water. It doesn´t move at all.
Then after that comes the special FM codes that make it fly like a proper airplane should. Then after
that comes the special codes and slots that makes your new airplane fly in the IL-2 game, and even then sometimes the airplane comes "un-glued" and bits and pieces show through airplane, some even become invisible-like, which means
going back and re-working those parts to fit properly into your aircraft.
I am sure many a computer modeller has dreamth of codes running through their dreams many a night...
its like a nightmare sometimes.
Yes, they are a special bunch of Artists.
I admire their talent, because even if you create a so-called "Franken-plane" you have to understand
how much work and dedication has gone into creating that simple franken-plane.
To me, that plane is magical.
Its a one of a kind "prototype", at least that is how I look at them in the game.
Imagine them as the first of the "Mustangs" that will evolve later into a great machine.
As we all know, every aircraft had a beggining and sometimes that beggining was a terrible one. The
airplane was an ugly-duckling, but once you start fixing it up, it suddenly becomes a "Spitfire"...a "Messerschmitt"...a "Sabre jet" and so on.
So franken-planes are the original design of what is to come in the future.
Looking back at the WW1 era and also the WW2 era through books and photo archives you can see
hundreds of aircraft designs that are literally "franken-planes" themselves. Specially in the WW1 years when designers and engineers were just starting out from nothing and creating aircraft by mixing parts
and pieces from other airplanes.
I believe it was Fokker himself that designed something like 200 aircraft just during the WW1 years!! ???
All kiinds of airplanes and designs.
So after about 10 years right after the Wright Brothers first flew out of the ground and into the air,
these WW1 guys were experimenting with all sorts of flight designs.
To see what is best and to see which airplane will beat the other guys airplane.
Now if you want to beat the other designer in the war effort, then I will suggest to
start reading and taking notes from ALL of the posts you will see here ...,65.0.htmlGood luck Captain
Have fun experimenting